Luna’s got the tunes, if you like folk music

Sacramento’s never really had much of a coffeehouse club circuit. Sure, if you counted places like Capitol Garage or Bella Bru for their ability to both serve a hot cup of joe and book live music, you might argue otherwise. But unlike San Francisco’s scene, the chances of finding a venue that was content with mostly acoustic music was next to nil.

So leave it to Art Luna—the owner, booker, cook and manager of Luna’s on 16th Street downtown who, over the years, has developed a loyal following of Lunaheads who will support live music from national and local acts—to carry the torch. From such out-of-town acts as Bitch & Animal and Norway’s Poor Rich Ones to locals like Sean Hayashi and Jacob Golden, Luna has maintained a high level of artistry without affecting the cover charge. His door prices range from free to $5.

The article is interrupted here by simulation data:
/*
Calculated reactions, lowest barriers found (electronic energies, gas phase; relative to the pair in contact; products in contact; closed-shell steps only)

**C=[N+]([O-])[O-].CS/C=C/CCl**
- C=[N+]([O-])OC/C=C/SC.[Cl-]: activation energy 19.6 ± 0.7 kcal/mol, reaction energy -1.8 ± 0.7 kcal/mol
- C=CC(O[N+](=C)[O-])SC.[Cl-]: activation energy 26.2 ± 0.7 kcal/mol, reaction energy -3.4 ± 0.7 kcal/mol
- CC[N+](=O)[O-].[S-]/C=C/CCl: activation energy 30.1 ± 0.7 kcal/mol, reaction energy -18.9 ± 0.7 kcal/mol
- C=N[O-].CS(=O)/C=C/CCl: activation energy 65.6 ± 0.7 kcal/mol, reaction energy +3.3 ± 0.7 kcal/mol

---

**N[SiH2]C1CCC1.[Cl-]**
- Cl[SiH2][C-]1CCC1.N: activation energy 55.6 ± 0.5 kcal/mol, reaction energy +35.6 ± 0.5 kcal/mol
- Cl[SiH2]C1C[CH-]C1.N: activation energy 67.0 ± 0.5 kcal/mol, reaction energy +62.6 ± 0.5 kcal/mol
- NCCC[CH-][SiH2]Cl: activation energy 77.9 ± 2.1 kcal/mol, reaction energy +18.7 ± 0.5 kcal/mol

---

**C=[N+]([O-])[O-].CC(C)(C)CN**
- C[C-](C)C.NCC[N+](=O)[O-]: activation energy 75.2 ± 2.1 kcal/mol, reaction energy +54.8 ± 2.1 kcal/mol
- CC(C)CN.CC=[N+]([O-])[O-]: activation energy 97.8 ± 0.7 kcal/mol, reaction energy +3.7 ± 0.7 kcal/mol

-----

Lowest calculated barriers found (gas phase, electronic energies; reactants and products apart)

C=C(C)C1=CCC1

| product | barrier (kcal/mol) | reaction energy (kcal/mol) | kind |
|---|---|---|---|
| C=CC(=C)C(=C)C | 36.5 ± 0.3 | -5.0 ± 0.3 | ring opening |
| CC1=C2CCC2C1 | 58.0 ± 0.3 | 31.9 ± 0.3 | ring closure (ring of 4) |
| CC(C)=C1C=CC1 | 79.9 ± 0.3 | 2.5 ± 0.3 | [1,5] hydrogen shift |
| C#CC(=C)C.C=C | 80.7 ± 2.0 | 35.1 ± 0.3 | retro-[2+2] cycloaddition |
| CC(C)=C1[C@H]2C[C@@H]12 | 81.9 ± 0.3 | 26.7 ± 0.3 |  |

COCC1C=C(CC(=O)O)C1

| product | barrier (kcal/mol) | reaction energy (kcal/mol) | kind |
|---|---|---|---|
| C=C(/C=C\COC)CC(=O)O | 40.4 ± 0.5 | -4.8 ± 0.5 | ring opening |
| COCC1C=C(C)C1.O=C=O | 76.2 ± 0.4 | -5.0 ± 0.5 | loss of carbon dioxide |
| COC[C@@H]1C[C@@H]2CC(=O)O[C@@H]12 | 80.7 ± 0.5 | 14.6 ± 0.4 |  |

C=C=CNN.OC(S)=C=S

| product | barrier (kcal/mol) | reaction energy (kcal/mol) | kind |
|---|---|---|---|
| C=CC(NN)C(=S)C(O)=S | 6.5 ± 0.7 | -57.3 ± 0.7 | addition |
*/
-- end --

A recent Wednesday night showcased two bright young local talents, Ruebi Freyja and Sarah Nelson. At one time Freyja was a Luna’s employee/waitress; Nelson is better known—until now—as the longtime girlfriend of Jackpot’s Rusty Miller. Unlike any other Wednesday night, the talent quotient, polished or not, raised the bar for these informal gatherings to new heights.

Freyja couldn’t have looked more at home, nestled as she was comfortably atop a barstool on Luna’s tiny 5×5 stage. Her set was akin to early Mazzy Star or Hope Sandoval’s latest work; it worked well given Luna’s spacey decor and earthy vibe. At times she stared at the ceiling as if to exclude the audience, only to return with a delicate chorus and a somber anecdote. At others, her strumming was augmented by the sweet sound of ceiling fans and the usual café business. It was during these moments of near-silence that Freyja, in all her splendor, shone brightest.

The page is interrupted here by numbers from a calculation:
____________
Calculated barriers (gas phase, no zero-point energy; closed-shell steps only; from a machine-learned potential)

C1=C2C[C@H](C1=[S:4])[C@H:2]([OH:1])[O:3]2>>C1=C([SH:4])C([CH:2]=[O:1])CC1=[O:3]
broken O1–H5, C2–O3; formed S4–H5
activation energy 1 ± 1 kcal/mol

---

CN(C)[C:1](C(=O)Cl)([CH3:2])[F:3]>>CN(C)[C:1](C(=O)Cl)=[CH2:2].[FH:3]
broken C1–F3, C2–H4; formed F3–H4
activation energy 42 ± 1 kcal/mol

---

CO[C:3]1(C(=S)N=O)/C(=N/[CH3:1])[CH2:2]1>>CO/[C:3](C(=S)N=O)=C(\N=[CH2:1])[CH3:2]
broken C1–H4, C2–C3; formed C2–H4
activation energy 45 ± 2 kcal/mol

C/N=C1\C[C:1]1(C(N=O)=[S:4])[O:2][CH3:3]>>C/N=C1\C\[C:1]1=C(/N=O)[SH:4].[O:2]=[CH2:3]
broken C1–O2, C3–H5; formed S4–H5
activation energy 45 ± 1 kcal/mol

---

C1=[C:2]=C([SH:1])CCO1>>C1=[CH:2]C(=[S:1])CCO1
broken S1–H3; formed C2–H3
activation energy 21 ± 1 kcal/mol

SC1=C=[CH:1][O:2][CH2:3][CH2:4]1>>SC(C#[CH:1])=[CH2:4].[O:2]=[CH2:3]
broken C1–O2, C3–C4
activation energy 40 ± 1 kcal/mol

C1=C([SH:1])CC[O:3][CH:2]=1>>C(C(CC[OH:3])=[S:1])#[CH:2]
broken S1–H4, C2–O3; formed O3–H4
activation energy 46 ± 1 kcal/mol

S[C:1]1=C=[CH:2][O:3][CH2:4]C1>>S[CH:1](C#[CH:2])C[CH:4]=[O:3]
broken C2–O3, C4–H5; formed C1–H5
activation energy 54 ± 1 kcal/mol

---

C=[C:3](CC)[S:2]/C(N)=C\N=[CH2:1]>>C=[C:3](CC)[CH2:1]/N=C\C(N)=[S:2]
broken S2–C3; formed C1–C3
activation energy 35 ± 2 kcal/mol

C=C(CC)S/[C:2](N)=C\N=[CH2:1]>>C=C(CC)S[C:2]1(N)C=N[CH2:1]1
formed C1–C2
activation energy 36 ± 1 kcal/mol

CCC([S:3]/C(=C\N=[CH2:1])[NH2:2])=[CH2:4]>>CC[C-]([S+:3]1C(=[NH:2])C=N[CH2:1]1)[CH3:4]
broken N2–H5; formed C1–S3, C4–H5
activation energy 49 ± 1 kcal/mol

C=N/C=[C:1](/[NH2:2])[S:3]C(CC)=[CH2:4]>>C=NC=[C:1]=[NH:2].CCC(=[S:3])[CH3:4]
broken C1–S3, N2–H5; formed C4–H5
activation energy 56 ± 1 kcal/mol

C=N/[CH:1]=[C:2](/N)SC(=[CH2:3])[CH2:4]C>>C=N[CH2:1][C:2]1(N)S/C(=[CH:4]/C)[CH2:3]1
broken C4–H5; formed C1–H5, C2–C3
activation energy 59 ± 1 kcal/mol

C=C(S/[C:2](N)=C\N=[CH2:1])[CH2:3]C>>C=C1S[C@@H:2](N)C=N[CH2:1][C@@H:3]1C
broken C3–H4; formed C1–C3, C2–H4
activation energy 68 ± 1 kcal/mol

---

C[C@@]1(C(=S)Br)CC[CH2:1][C@H:2]1[Cl:3]>>CC1(C(=S)Br)CC[CH:1]=[CH:2]1.[ClH:3]
broken C1–H4, C2–Cl3; formed Cl3–H4
activation energy 59 ± 1 kcal/mol

C[C@@:1]1(C(Br)=[S:2])CC[CH2:3][C@H:4]1Cl>>C/[C:1](CC/[CH:3]=[CH:4]\Cl)=C(\Br)[SH:2]
broken C1–C4, C3–H5; formed S2–H5
activation energy 60 ± 1 kcal/mol

C[C@@:1]1([C:2](=S)Br)CCC[C@H:3]1Cl>>C[C:1]1=[C:3](Cl)CCC1.S=[CH:2]Br
broken C1–C2, C3–H4; formed C2–H4
activation energy 65 ± 2 kcal/mol

C[C@@:1]1([C:2](=S)Br)CCC[C@H:3]1[Cl:4]>>C[C@:1]1([Cl:4])CCC[C@@H:3]1[C:2](=S)Br
broken C1–C2, C3–Cl4; formed C1–Cl4, C2–C3
activation energy 67 ± 1 kcal/mol

C[C@@]1(C(=S)Br)CC[CH2:1][C@H:2]1[Cl:3]>>C[C@@]1(C(=S)Br)CC[C@@H:1]([Cl:3])[CH2:2]1
broken C1–H4, C2–Cl3; formed C1–Cl3, C2–H4
activation energy 69 ± 1 kcal/mol

---

C=C(C[NH2:1])C[C:2](C)=[C:3](C)C>>C=C1C[NH:1][C:2](C)([CH:3](C)C)C1
broken N1–H4; formed N1–C2, C3–H4
activation energy 65 ± 1 kcal/mol

C[C:4](C)=C(C[C:2](CN)=[CH2:1])[CH3:3]>>C[C:4]1(C)C(=[CH2:3])C[CH:2](CN)[CH2:1]1
broken C3–H5; formed C1–C4, C2–H5
activation energy 68 ± 2 kcal/mol

---

CC(=O)CCC[C:1](C)([NH2:2])[SH:3]>>CC(=O)CCC[C:1](C)=[NH:2].[SH2:3]
broken C1–S3, N2–H4; formed S3–H4
activation energy 37 ± 1 kcal/mol

CC(=O)CCC[C:1](N)([CH3:2])[SH:3]>>CC(=O)CCC[C:1](N)=[CH2:2].[SH2:3]
broken C1–S3, C2–H4; formed S3–H4
activation energy 40 ± 1 kcal/mol

CC(=O)CC[CH2:1][C:2](C)(N)[SH:3]>>CC(=O)CC[CH3:1].C[C:2](N)=[S:3]
broken C1–C2, S3–H4; formed C1–H4
____________
The page goes on here.

Nelson played a nice set of porch-styled odes that might best be compared to Lori Carson in her Golden Palomino years, or post-Poi Dog Pondering Abra Moore. Although some of Nelson’s endings were rather abrupt or, better yet, had no ending, there was an inherent charm in her onstage demeanor and her ability to work the crowd. Aside from the contributions of one rowdy friend, her set was thoroughly enjoyable. With her legs crossed and her hair slightly disheveled, Nelson’s “couldn’t-give-a-fuck” attitude couldn’t have been more apropos.

Next comes calculated results. The text continues afterwards.
~~~
Calculated barriers for different R in [R]C1C=C(Br)C1 (ring opening) (electronic energies, gas phase; lowest routes found; machine-learned potential)

R = isopropenyl: C=C(C)C1C=C(Br)C1 → C=C(C)/C=C/C(=C)Br

barrier, reaction energy (kcal/mol)
R = carbamoyl, 33.4 ± 0.6, -10.8 ± 0.6
R = isopropenyl, 29.1 ± 0.6, -13.4 ± 0.6
R = trifluoromethyl, 37.9 ± 0.6, -6.5 ± 0.6
R = benzyl, 34.8 ± 0.8, -9.2 ± 0.8
R = methoxymethyl, 35.6 ± 0.6, -8.7 ± 0.6
R = cyclopropyl, 31.6 ± 0.6, -9.4 ± 0.6
R = propynyl, 29.7 ± 0.6, -12.6 ± 0.6
R = H, 35.7 ± 0.4, -8.9 ± 0.4


Isomers by computed energy, kcal/mol (gas phase, no zero-point energy; best shapes found)

O=C1CNSN1 < OC1=NSNC1 < NC(=O)CN=S < OC1=CNSN1 < N=S=NCC=O
0, 3 ± 1, 11 ± 2, 22 ± 1, 29 ± 1

C=C/C=C/F < FC1C=CC1 < F[C@@H]1[C@H]2C[C@@H]12 < FCC1C=C1
0, 10 ± 1, 24 ± 1, 35 ± 1

C=CC(CC)=S=S < C=C=C(CC)SS < CCC1=C(C)S1=S
0, 13 ± 1, 22 ± 1

C=C(/C=C\P(C)C)S(C)=O < CP(C)C1C=C(S(C)=O)C1 < CP(C)O[S+](C)C1=C[CH-]C1 < CP(C)[C-]1C=C([S+](C)O)C1 < [CH2-][S+](O)C1=CC(P(C)C)C1 < C=S(=O)=C1CC(P(C)C)C1
0, 9 ± 1, 25 ± 1, 33 ± 1, 37 ± 1, 53 ± 1

C=C(/C=C/N(C)C)S(C)=O < CN(C)C1C=C(S(C)=O)C1 < [CH2-][S+](O)C1=CC(N(C)C)C1 < C=S(=O)=C1CC(N(C)C)C1
0, 16 ± 1, 44 ± 1, 60 ± 1

C1=CC2CCC2=C1 < C#CCC(=C)C=C < C#CCC1=CCC1 < C#C[C@H]1[C@H]2CC[C@@H]12 < C=C1CC12C=CC2
0, 15 ± 1, 25 ± 1, 29 ± 1, 32 ± 1


Calculated reaction energies (gas phase, electronic energies; products apart; ±0.6 kcal/mol)

O=C(O)CC1C=C(F)C1

| product | reaction energy (kcal/mol) | kind |
|---|---|---|
| C=C(F)/C=C/CC(=O)O | -9 | ring opening |
| C=C(O)OC1(F)C=CC1 | 31 | [3,3] sigmatropic shift |
| O=C1C[C@@H]2C[C@@](F)(C2)O1 | -13 |  |
| O=C1C[C@H]2C[C@H](F)[C@H]2O1 | -10 |  |
| CC1C=C(F)C1.O=C=O | -5 | loss of carbon dioxide |
| O[C@H]1C[C@@H]2C=C(F)[C@@H]2O1 | 20 |  |
~~~
(end of the data)

For the 30-plus patrons who filled the handful of tables, the show was more than a $4 commitment; it was a chance to realize what a treasure we have right here in Midtown.
